Indonesians and the Indonesian media have shown little interest in the boat people issue. Of those Crikey spoke to this week, Intan Rrintan, a language tutor and sometimes wedding planner from Yogyakarta, was typical: “Give me some time, because I’m not really familiar with this issue. Let me read some news, then I will answer [your questions].”

But the death of dozens of asylum seekers off the coast of Java last week, coupled with Indonesian criticism of the Abbott government’s proposals, have seen the issue near the front of newspapers and close to the top of news bulletins. In the weeks leading to Prime Minister Tony Abbott’s recent visit, there were calls in Indonesia’s papers for Australia to “respect the territorial integrity and sovereignty of Indonesia“, to ditch “plans that would undermine the dignity of the nation”, even to bugger off, stay at home and leave Indonesia to deal with more pressing concerns.

For most of Indonesia’s press, the issue is not one of human rights but the right of their country to territorial integrity and respect. Abbott’s rhetoric has been seen as an affront to national sovereignty.

Gusti Ramdani, a student infatuated with Australia, was baffled by the arrogance of the move: “I don’t know the reason Australia’s government released this policy. I really support [Indonesian Foreign Minister] Marty Natalegawa’s protest.”

There have been calls for Australia to respect the rights of asylum seekers, but most such exceptions affirm the rule. On Monday, for instance, the English-language Jakarta Globe reported:

“Indonesian leaders and rights groups have criticized Australia’s policy on asylum-seekers, citing its disregard for human rights and ineffective unilateral approach ahead of Prime Minister Tony Abbott’s meeting with President Susilo Bambang Yudhoyono today.”

The story quotes one Indonesian official dubbing Australia’s approach as “callous”.

Despite many differences, Indonesia’s asylum seeker coverage often looks familiar. It’s been noted, for example, our northern neighbours almost never use our preferred term, opting instead for “illegal immigrant”. The strap-line for one broadcast, aired on Indonesia’s Metro TV last Friday, reads roughly: “Australian methods to stop illegal immigrants.”

Even the Indonesians who spoke to Crikey — many middle-class and fairly progressive — did so in terms of “illegals” and “illegal immigrants” more often than “asylum seekers” and “refugees”.

Unrelated to the article above, numbers from a calculation:
=====
Addition, calculated barrier and reaction energy (electronic energies, gas phase; relative to separate molecules; closed-shell steps only; ±0.8 kcal/mol)

barrier, reaction energy in kcal/mol
- C=C(C=O)ON.N#CC(Br)Br → NOC(=C=O)C/N=C/C(Br)Br: 53.5, 2.8
- CC(C=O)NO.COSC#CCl → COS/C=C(\Cl)ONC(C)C=O: 38.5, -38.5
- ClC1=CCNN1.NC1=CC1(O)O → N[C@@H]1[C@@H]([C@@H]2CNN=C2Cl)C1(O)O: 26.7, -52.9
- N=C1C=CC1Br.N=C1CC=C1Cl → N=C1C[C@@H]([C@]2(Cl)C=CC2=N)[C@@H]1Br: 35.2, -28.4
- CC1=C(F)NC1.OC1C=C1CS → C[C@@]1([C@@]2(CS)C[C@@H]2O)CN=C1F: 20.3, -57.8
- N=C1C=CC1Br.N=C1CC=C1Cl → N=C1C(Br)=C[C@@H]1N[C@@H]1CC=C1Cl: 47.8, -11.4
- C1=NCCCS1.C=CO/C=N/C → C=COC(N=C)N1CCCSC1: 46.5, -4.6
- CNC(C)NN1NO1.O=C1OC1=C=S → CN[C@@H](C)N(N1NO1)[C@]1(O)OC1=C=S: 34.3, -9.0
- COCC(P)P.CSSC1C=C1 → CO[C@@H](C(P)P)[C@H]1C[C@@H]1SSC: 74.2, -51.3
- NCOC(=O)Cl.NN/C=C(/N)S → N=C(S)[C@@H](NN)[C@@](O)(Cl)OCN: 35.1, -5.2

-----

Calculated reaction energies (gas phase, no zero-point energy; products apart; ±2 kJ/mol)

# C=C1CN1N=C=O

| product | reaction energy (kJ/mol) |
|---|---|
| [O-]C1=N[N+]2=C(C1)C2 | 87 |
| N#COCC1=NC1 | -15 |
| O=C=NCC1=NC1 | -130 |
| C=C=NCOC#N | -75 |
| C=C1C=N1.N#CO | 77 |
=====
-- end --

The issue does remain relatively obscure. In this a 10-minute summary of Monday’s top stories, Indonesia’s Metro TV gave recent asylum-seeker deaths 25 seconds at the broadcast’s end. In another summary of all of last week’s stories, the deaths don’t even feature.